Monday, June 1, 2009

What is this?

For as long as I can remember, I've loved skin. Actually, I'm obsessed with it. I love to try new things and I love to give people my personal testimonies. In fact, I love to try new things so much that I have more products than any man ever should. My friends will tell you, it's a sick obsession, often leaving me with more than I know what to do with, and usually giving tons of it away.

I've often used the phrase "friends don't let friends have dry skin or chapped lips." It sounds funny, but you can ask those closest to me, I am totally serious. I often have people ask me "What are you using for your skin? How do you get your hair to do the things that it does? Why do you always have 'butter soft' hands?" Lol. Well, to be honest, it has a lot to do with the place that I work but I also use tons of products that don't come from there.

That is why I have created A Chunk of the Middle. I've decided to use this blog to share with everyone some of my favorite products, why I love them, and why you should use them too. I will also address many other subjects such as exercise, fashion, culture and beauty.

I encourage you to email me with some questions/comments of your own. I'd love to answer some of your questions and hear about some of your favs too.


  1. I would like to know what to do when someone decides to use her feet to pinch your cheeks. Once she's finished, bruises that remind me of hickey's remain. WHAT DO I DO!?!?!

  2. Well, first of all I need to ask HOW this even happened?!? You know what, maybe that's a little TMI.

    Okay, so for those of you who have never had the uh, pleasure of a hickey, let me explain.
    A hickey is caused by pressure on the skin either from suction or biting. The purple coloration is caused from broken blood vessels under your skin.

    To relieve "hickeys" I suggest putting spoons in the freezer for at least 10 minutes, then place it round side down and rub up and down until the spoon is warm. This should get rid of the black/purple look and just leave a red mark.

    Another thing you could try is applying a warm, moist, used tea-bag as a hot compress. Repeatedly re-wet and re-warm it as needed until the hickey disappears, remember, the teabag will most likely stain your skin at the same time but it will get rid of the bruising.

What follows is a table of results that someone left in the piece.
<<<
Calculated start, saddle point and product (gas phase, no zero-point energy; from a machine-learned potential, ±0.6 kcal/mol)

C=C(O)B(C)CCC → CCCB(C)C(C)=O ([1,3] hydrogen shift)

Reactant (Å):
C -1.958 1.688 -0.704
C -0.663 1.436 -0.457
O 0.129 2.344 0.209
B 0.046 0.089 -0.833
C -0.614 -0.926 -1.824
C 1.442 -0.227 -0.185
C 1.346 -0.418 1.340
C 0.430 -1.572 1.723
H -2.443 2.601 -0.376
H -2.562 0.969 -1.234
H -0.394 3.124 0.411
H -0.598 -1.934 -1.401
H 0.028 -0.980 -2.711
H -1.623 -0.700 -2.160
H 1.891 -1.120 -0.626
H 2.118 0.611 -0.384
H 0.987 0.507 1.794
H 2.344 -0.598 1.744
H 0.401 -1.719 2.802
H 0.767 -2.504 1.267
H -0.594 -1.394 1.387

Transition state (Å), 58 kcal/mol above it:
C -1.841 1.618 -0.113
C -0.488 1.426 -0.530
O 0.110 2.566 -0.472
B 0.240 0.113 -0.960
C -0.260 -0.661 -2.222
C 1.456 -0.360 -0.089
C 1.165 -0.446 1.415
C 0.148 -1.534 1.731
H -1.896 1.796 0.960
H -2.648 1.003 -0.496
H -1.111 2.911 -0.280
H -0.446 -1.706 -1.959
H 0.552 -0.687 -2.955
H -1.144 -0.253 -2.706
H 1.849 -1.315 -0.444
H 2.243 0.387 -0.254
H 0.800 0.518 1.774
H 2.092 -0.647 1.956
H -0.034 -1.616 2.802
H 0.499 -2.504 1.376
H -0.810 -1.331 1.248

Product (Å), at -5 kcal/mol:
C -1.902 1.376 0.092
C -0.559 1.385 -0.584
O 0.001 2.438 -0.877
B 0.291 0.119 -1.019
C 0.048 -0.483 -2.440
C 1.438 -0.370 -0.074
C 1.181 -0.300 1.430
C 0.154 -1.333 1.875
H -1.814 0.906 1.073
H -2.605 0.776 -0.489
H -2.275 2.392 0.199
H -0.743 -1.236 -2.325
H 0.916 -1.004 -2.845
H -0.318 0.240 -3.167
H 1.789 -1.368 -0.356
H 2.262 0.310 -0.341
H 0.841 0.703 1.698
H 2.110 -0.461 1.980
H -0.056 -1.261 2.942
H 0.512 -2.342 1.670
H -0.790 -1.210 1.341

Bond lengths, start to saddle to product (Å; atoms in order): O3–H11 0.96, 1.28, 2.52; C1–H11 2.40, 1.49, 1.09


C[C@H](N)C[C@H](P)OCN → CC(N)CC=P.NCO

Reactant (Å):
C -1.099 2.029 -0.004
C 0.310 1.667 -0.459
N 0.962 2.734 -1.223
C 0.372 0.411 -1.320
C -0.092 -0.894 -0.677
P -1.961 -1.131 -0.708
O 0.528 -0.988 0.589
C 0.555 -2.307 1.131
N 1.318 -2.356 2.332
H -1.507 1.285 0.678
H -1.085 2.983 0.523
H -1.773 2.124 -0.858
H 0.925 1.494 0.425
H 1.009 3.577 -0.666
H 0.401 2.965 -2.036
H 1.415 0.283 -1.614
H -0.205 0.571 -2.237
H 0.267 -1.708 -1.321
H -2.240 -0.771 0.628
H -1.958 -2.514 -0.420
H 0.996 -2.980 0.390
H -0.464 -2.637 1.343
H 0.897 -1.774 3.043
H 2.255 -2.016 2.172

Transition state (Å), 49 kcal/mol above it:
C -1.042 2.226 -0.303
C 0.302 1.588 -0.625
N 1.163 2.436 -1.457
C 0.195 0.246 -1.346
C -0.492 -0.900 -0.627
P -2.299 -0.886 -0.190
O 0.109 -0.947 0.833
C 0.785 -2.212 1.175
N 1.163 -2.266 2.530
H -1.625 1.626 0.394
H -0.885 3.209 0.144
H -1.634 2.353 -1.210
H 0.845 1.420 0.307
H 1.318 3.322 -0.993
H 0.683 2.656 -2.322
H 1.214 -0.053 -1.602
H -0.339 0.387 -2.291
H -0.189 -1.845 -1.070
H -0.960 -0.935 1.173
H -2.384 -2.303 -0.218
H 1.652 -2.248 0.524
H 0.092 -3.017 0.939
H 0.373 -2.295 3.157
H 1.782 -1.515 2.794

Product (Å), at 9 kcal/mol:
C -0.698 2.027 -0.345
C 0.279 1.327 -1.281
N 0.988 2.239 -2.179
C -0.423 0.279 -2.149
C -0.997 -0.855 -1.362
P -2.613 -1.289 -1.426
O 0.615 -0.741 1.624
C 1.107 -1.969 2.159
N 1.129 -2.067 3.587
H -1.171 1.325 0.341
H -0.184 2.785 0.244
H -1.487 2.516 -0.921
H 1.033 0.816 -0.680
H 1.487 2.935 -1.640
H 0.318 2.748 -2.746
H 0.319 -0.112 -2.848
H -1.205 0.765 -2.742
H -0.292 -1.386 -0.732
H -0.327 -0.691 1.803
H -2.538 -2.382 -0.523
H 2.124 -2.040 1.786
H 0.529 -2.808 1.768
H 0.198 -2.082 3.978
H 1.633 -1.293 3.995
>>>
Back to the piece.

    Either way, you will still have some discoloration of the skin. Say, maybe your girlfriend will let you borrow some concealer. (Actually not a bad idea)

    If all else fails, you could always pull out the old turtle neck sweater and hope that you don't burst into flames.

=====
Calculated reactions, lowest barriers found (electronic energies, gas phase; reactants and products apart)

From O=CC1=CC1.S
→ O/C=C1/CC1S: barrier 21 ± 1 kcal/mol   energy change -27 ± 1 kcal/mol
→ OC(S)C1=CC1: barrier 35 ± 1 kcal/mol   energy change -11 ± 1 kcal/mol


From NC(=O)C1=CC1.S
→ N/C(O)=C1\CC1S: barrier 22 ± 1 kcal/mol   energy change -14 ± 1 kcal/mol
→ NC(=O)C1(S)CC1: barrier 37 ± 2 kcal/mol   energy change -51 ± 1 kcal/mol
→ NC(=O)[C@H]1C[C@@H]1S: barrier 42 ± 1 kcal/mol   energy change -49 ± 1 kcal/mol


From CC(C)C1=CC1.S
→ CC(C)C1(S)CC1: barrier 36 ± 1 kcal/mol   energy change -46 ± 1 kcal/mol
→ CC(C)[C@H]1C[C@@H]1S: barrier 41 ± 1 kcal/mol   energy change -45 ± 1 kcal/mol
→ C=C(CS)C(C)C: barrier 44 ± 1 kcal/mol   energy change -51 ± 1 kcal/mol


From C1=CC1.S
→ SC1CC1: barrier 40 ± 1 kcal/mol   energy change -48 ± 1 kcal/mol


From CC#CC1=CC1.S
→ CC=C=C1CC1S: barrier 40 ± 1 kcal/mol   energy change -32 ± 1 kcal/mol
→ CC#C[C@H]1C[C@@H]1S: barrier 44 ± 2 kcal/mol   energy change -44 ± 1 kcal/mol
→ C=CC#CC(C)S: barrier 52 ± 2 kcal/mol   energy change -48 ± 1 kcal/mol
→ C/C(S)=C\C1=CC1: barrier 54 ± 1 kcal/mol   energy change -34 ± 1 kcal/mol


From CC(=O)OC1=CC1.S
→ CC(O)(S)OC1=CC1: barrier 41 ± 1 kcal/mol   energy change +2 ± 1 kcal/mol
→ CC(=O)S.OC1=CC1: barrier 42 ± 1 kcal/mol   energy change +4 ± 1 kcal/mol


From NCC1=CC1.S
→ NCC1(S)CC1: barrier 37 ± 1 kcal/mol   energy change -47 ± 1 kcal/mol


From OCC1=CC1.S
→ OCC1(S)CC1: barrier 36 ± 1 kcal/mol   energy change -48 ± 1 kcal/mol
→ OC[C@H]1C[C@@H]1S: barrier 42 ± 1 kcal/mol   energy change -46 ± 1 kcal/mol


From CC(=O)C1=CC1.S
→ CC(O)(S)C1=CC1: barrier 34 ± 1 kcal/mol   energy change -8 ± 1 kcal/mol
→ C.O=C(S)C1=CC1: barrier 70 ± 1 kcal/mol   energy change -3 ± 1 kcal/mol


From CSC1=CC1.S
→ CSC1(S)CC1: barrier 31 ± 1 kcal/mol   energy change -44 ± 1 kcal/mol
→ CS.SC1=CC1: barrier 58 ± 1 kcal/mol   energy change +4 ± 1 kcal/mol


From C1=C(c2ccncc2)C1.S
→ SC1C=C(C2=CC2)C=CN1: barrier 27 ± 1 kcal/mol   energy change +9 ± 1 kcal/mol
→ SC1C/C1=C1/C=CN=CC1: barrier 51 ± 1 kcal/mol   energy change -4 ± 1 kcal/mol
→ SC1CC(C2=CC2)=CC=N1: barrier 57 ± 1 kcal/mol   energy change +9 ± 1 kcal/mol
→ S[C@H]1C=NC=C[C@@H]1C1=CC1: barrier 68 ± 1 kcal/mol   energy change +18 ± 1 kcal/mol
→ SN1C=CC(C2=CC2)C=C1: barrier 72 ± 1 kcal/mol   energy change +26 ± 1 kcal/mol


From BO.CC(=O)OC1=CC1
→ CC(OBO)OC1=CC1: barrier 19 ± 1 kcal/mol   energy change -41 ± 1 kcal/mol
→ CC=O.OBOC1=CC1: barrier 26 ± 1 kcal/mol   energy change -27 ± 1 kcal/mol
→ BO[C@H]1C[C@@H]1OC(C)=O: barrier 53 ± 1 kcal/mol   energy change -40 ± 1 kcal/mol
=====
(end of the data)

    And a little side note, if you're letting your girlfriend put her toes on your face, especially in a way that left "pseudo hickeys" on your cheeks, we may need to address this in a totally different article.

    Hope this helps.

